Showing posts with label autumn color. Show all posts
Showing posts with label autumn color. Show all posts

Tuesday, December 3, 2024

Fall foliage

After two months of lovely progression, all the trees in our yard have finally finished dropping their leaves.

The process starts in mid-September, when the honey locust leaves start carpeting the path through the yard.

By this point, the oaks starts showing just a wee bit of color.

But October – ah, that's the glorious month. By the first, things are really ramping up.

Every leaf becomes a thing of beauty.

It helps to have sunny days during this month, as it makes things positively sparkle.

You see, this is why I have an almost unhealthy obsession with the trees in our yard. After decades of seeing little but coniferous trees (stately and beautiful), deciduous trees – especially those that change color – fill me with giddy and childish glee. God bless whoever planted these beauties in our yard.

Early-morning sunshine through one of the oaks and the honey locust.

This time of year, the sun seems to "glow" through the leaves more prominently, making even green leaves look magical.

The yard looks very picturesque this time of year.

By the end of October, the whole trees are fully ablaze.

The colors are so bright and rich, they almost seem artificial.

And then...

...they start to fall.

Leaves gather along fence lines.

Mr. Darcy starts to blend in.

This is the view from the garden. Half the oak has dropped its leaves, half is still in full foliage.

If it seems as if I'm a bit obsessed with our oak trees this time of year ... well, guilty as charged.

Here's Maggie, framed by some branches.

By mid-November, the trees were (mostly) bare, and it was time to get raking. 

/*
Calculated reactions, lowest barriers found (electronic energies, gas phase; products apart)

From CS[C@@H](C)[Si@@H](SN)C(C)C
→ CS[C@@H](C)[Si@](N)(S)C(C)C: reaction energy -174 ± 3 kJ/mol   barrier 221 ± 9 kJ/mol
→ CS[C@@H](C)[Si@@H](N)SC(C)C: reaction energy -133 ± 3 kJ/mol   barrier 259 ± 9 kJ/mol
→ CC[Si](SC)(SN)C(C)C: reaction energy -107 ± 3 kJ/mol   barrier 271 ± 3 kJ/mol
→ C=C[SiH](SN)C(C)C.CS: reaction energy 100 ± 3 kJ/mol   barrier 300 ± 9 kJ/mol  (loss of methanethiol)
→ CC(C)=[SiH]SN.CCSC: reaction energy 209 ± 3 kJ/mol   barrier 402 ± 3 kJ/mol
*/

This is usually a relaxed, multi-day process, depending on weather and my work schedule. Since not all the leaves had dropped from one of the oaks...

...I focused on the portion of the yard where the trees were mostly bare.

Even raking, the leaves are lovely.

I got about half the yard raked, then paused over Thanksgiving weekend. This gave the willow trees a chance to drop everything (whomp!) on the lawn, which meant essentially I had to start raking all over again. Rookie mistake.

Preponderance of willow leaves on the left and oak leaves on the right.

Although it was 39F on the day I finished up, I worked up enough heat to discard my jacket and scarf.

A final push to get everything done before dark.

The leaf container is pretty full, but that's okay. Everything will compress down and start decomposing over the winter, which means it can be used in the garden in the spring.

Here's Darcy, with a clean yard behind him.

I still have to rake the side yard, but that's a task for another day.

Tuesday, October 31, 2023

Red October

Once again we were blessed to have a red October, meaning the two oak trees in our yard gave us a fireworks display.

Those who live in more deciduous climates where colored leaves are just a regular part of fall cannot appreciate what a treat they are in conifer-dense Idaho. God bless whoever planted these two oaks back in the mid-90s or so.

The changeover started a little over halfway through September.

It rained on the last day of September, and the leaves were irrevocably committed to turning at this point.

Lots of green during the first week of October, but these would soon be outnumbered.

We also have a honey locust tree in the yard. It doesn't turn as dramatically colorful as the oaks, but it drops lots of little yellow leaves that add to the overall glory of the yard during this month.

For obvious reasons, early morning or late evening are the best times to photograph things (the "golden hours") when the sun streams through the leaves and highlights their beauty. This is a snapshot from a nearby location as the sun was setting. The mountain behind was already in shadow.

Morning and evening shots.

Fog often wisps through our area. These still-green leaves contrasted against the blurred truck.

Here are two of the backyard trees: the honey locust on the left, one of the oaks on the right.

This is the second oak tree. It's closer to the house and I can see it from the kitchen window.

The other trees behind it are willows.

By mid-October, things were peaking.

One by one, the leaves started to drop.

And the oak tree by the house was looking glorious.

I mean, c'mon ... isn't this enough to make your heart sing?


Here's the kitchen oak tree from a different angle, photographed in the evening sun. The colors are so rich, they almost look fake.

This is our neighbor's magnificent elm tree (the "tree in a million").

We had a light dusting of snow a few days ago that garnished the leaves and highlighted the trees on a distant slope.

It didn't last long and melted off before noon.

The day came, inevitably, when the leaves on the ground outnumbered the leaves on the tree. "I'll start raking," Don offered. "No, don't," I answered quickly. "I'll do it." Raking leaves is just part of the visceral enjoyment of fall.

Armed with a rake, hay fork, and cart, I got to work.

Darcy, of course, was a huge help.

To me, raking leaves is a fun novelty.

I set up the leaf cage near the garden, since we're using the leaves in the garden beds.

Even in fallen leaves, there is beauty.

On Day One, I got the backyard raked.

On Day Two, I tackled the side yard and garden area, but not before a frosty morning highlighted some gorgeous leaves.

The side yard was easy, and only took an hour or so to rake up.

Then it was time to tackle the garden area.

By the end, the leaf cage was quite full...

...and the grass was (mostly) clear.

The trees are by no means finished, but it was time to get the grass cleared before some rain moves in later this week.

Big change of weather coming in.

But the leaves are raked. We're ready for it. Meanwhile, I've enjoyed every minute of our red October.